I love historical fiction, so I thought it was time I did book tag specifically featuring this genre.
What Book Or Books Made You Fall In Love With Historical Fiction?
When I was in elementary school, I discovered the American Girls books. These books opened up a whole new, or rather old, world that I didn’t even know existed.
To this day, I still collect them so that my future kids can read them someday.
What The Last Historical Fiction Book That You Read?
I just finished re-reading I Must Betray You by Ruta Sepetys.
If You Were To Write A Book Of Historical Fiction, When Would It Be Set?
It would probably be set somewhere in the 60’s. There was so much that happened in that short span of 10 years that I think it would make an interesting story.
Name A Popular Historical Novel That You Loved.
I loved Between Shades of Grey by Ruta Sepetys. It is a beautiful and slightly heartbreaking story that still manages to bring hope to the reader.
Name A Popular Historical Novel That You Didn’t Like.
Rebel Spy by Veronica Rossi. I was super excited by the fact that it was about a female spy during the Revolutionary War, but it just wasn’t my cup of tea. (No pun intended.)
What Time Period Do You Think Has Become Overrated?
It pains me to say this, but World War II. I actually love the that era, but in the past several years the shelves of bookstores and libraries have been flooded with World War II books.
The stories of that time are such an important part of history, but because of the time’s popularity, those stories are staring to become overwhelming similar and maybe even a little monotonous.
It seems everyone is writing about the resistance in Nazi-occupied Europe or hiding Jews to Keep them out of concentration camps. While I do enjoy these kinds of stories, I would love to see some fresh takes on the period.
I still love and read historical novels set during World War II, but not as much as I used to.
What Time Period Would You Like To See More Books Set In?
I would love to see more books about Early American history and The Revolutionary War, and stories centered on The Great Depression that are full of hope.
Name A Historical Novel That You Think Everyone Should Read.
The Help, and Johnny Tremain.
How Close Should Historical Fiction Be To Reality?
Fiction is in the name, so we can’t expect it to be 100 percent accurate. That being said, I think it’s okay for authors to take a little creative license as long as it’s not so far-fetched that the reader can tell it’s not real.
Final Thoughts
If you’ve enjoyed this book tag or want to share you love of historical fiction, consider yourself tagged. Just remember to link back to this post.

**To do**
Write out the line further on that has "Start: CC(=S)CCN=N".

**Input**
'''
Easiest reactions found, calculated (electronic energies, gas phase; products apart; closed-shell steps only; machine-learned potential)

Start: CC(=S)CCN=N
* CC(=[SH+])CCN=[N-], Ea = 162 ± 9 kJ/mol   ΔE = 130 ± 9 kJ/mol
* C=C1CCNNS1, Ea = 168 ± 2 kJ/mol   ΔE = 1 ± 2 kJ/mol
* C=NNSC(=C)C, Ea = 175 ± 2 kJ/mol   ΔE = 33 ± 2 kJ/mol
* CC1=CCNNS1, Ea = 185 ± 2 kJ/mol   ΔE = -8 ± 2 kJ/mol
* C/C(S)=C/CN=N, Ea = 271 ± 2 kJ/mol   ΔE = 11 ± 2 kJ/mol


Start: C[C@H](CS)[C@@H](C)ON
* C=S.CCC(C)ON, Ea = 340 ± 2 kJ/mol   ΔE = 114 ± 2 kJ/mol
'''

**Result**
Start: CC(=S)CCN=N